Nagasaki Is The Gateway to Korea’s Past

If you really want to learn about early Korean-Western relations, you have got to start by looking at Nagasaki, Japan.

Nagasaki was opened for trade with the West in 1859. The foreign settlements that subsequently were established in that city served springboards for the modernization of Japan, according to historians Brian Burke-Gaffney and Lane R. Earns, who have researched 19th and 20th century Nagasaki.

They claim that during the first years, Nagasaki played an important role in that it was the closest port to China and a stepping stone for the introduction to Japan of everything from second-hand steamships to bowling balls and as a gateway for coal mining, railroads, newspaper publishing, shipbuilding and other technologies.

nagasaki to korea

But Nagasaki was much more than just that’ it was also the closest port to Korea and served as the for early Western-Korean relations, both positive and otherwise, and some of Korea’s modernization. To take a commercial example, the first American businessmen in Korea got their start at Nagasaki. The first, Captain George B. Mott, arrived in Korea in the summer of 1883 but died two weeks later from a disease he contracted while in the fledgling port of Chemulpo (modern Incheon).

The other businessman was Captain Charles H. Cooper. Cooper also arrived in the summer of 1883 and managed to establish a fairly successful business before he passed away in December 1889. Both of these men have sensational backgrounds including shipwrecks and murder.

What follows is calculated results that someone left in the page.
'''
Lowest calculated barriers found (electronic energies, gas phase; reactants and products apart; closed-shell steps only; machine-learned potential)

{
  "reactant": "C=CC1=C(O)COCC1",
  "reactions_kcal_mol": [
    {
      "product": "C/C=C1/CCOCC1=O",
      "barrier": 24,
      "reaction_energy": -7,
      "error": 1,
      "type": "[1,5] hydrogen shift"
    },
    {
      "product": "OC12CC=C1CCOC2",
      "barrier": 56,
      "reaction_energy": 14,
      "error": 1,
      "type": "ring closure (ring of 4)"
    },
    {
      "product": "C=CC(C=C)=C(O)CO",
      "barrier": 77,
      "reaction_energy": 11,
      "error": 1
    }
  ]
}

---

{
  "reactant": "C=CCOC/C=C/C(F)(F)F",
  "reactions_kcal_mol": [
    {
      "product": "C=CC.O=C/C=C/C(F)(F)F",
      "barrier": 45,
      "reaction_energy": 1,
      "error": 1,
      "type": "loss of propene"
    },
    {
      "product": "FC(F)(F)C1C=COCCC1",
      "barrier": 45,
      "reaction_energy": -25,
      "error": 1
    },
    {
      "product": "C=CC=O.C=CCC(F)(F)F",
      "barrier": 46,
      "reaction_energy": -2,
      "error": 1
    },
    {
      "product": "C=CCO/C=C/C=C(F)F.F",
      "barrier": 87,
      "reaction_energy": 21,
      "error": 1,
      "type": "loss of hydrogen fluoride"
    }
  ]
}

---

{
  "reactant": "C1OC2(CO2)O1.FC#CN1C=C1",
  "reactions_kcal_mol": [
    {
      "product": "FC#C[N+]12[CH-]C1OC1(C2)OCO1",
      "barrier": 29,
      "reaction_energy": -34,
      "error": 1
    }
  ]
}

---

{
  "reactant": "CCC(C=S)=C(C)C",
  "reactions_kcal_mol": [
    {
      "product": "C=C(C)/C(=C\\S)CC",
      "barrier": 28,
      "reaction_energy": 5,
      "error": 1,
      "type": "[1,5] hydrogen shift"
    },
    {
      "product": "CC[C@]12S[C@H]1C2(C)C",
      "barrier": 54,
      "reaction_energy": 24,
      "error": 1
    },
    {
      "product": "C=C(C)C1(CC)CS1",
      "barrier": 60,
      "reaction_energy": 2,
      "error": 2
    },
    {
      "product": "CC(C)C1(C=S)CC1",
      "barrier": 69,
      "reaction_energy": 9,
      "error": 2
    },
    {
      "product": "C.C=C(C)C(=C)C=S",
      "barrier": 83,
      "reaction_energy": 23,
      "error": 1,
      "type": "loss of methane"
    }
  ]
}

---

{
  "reactant": "C=CCOC/C=C/N(C)C",
  "reactions_kcal_mol": [
    {
      "product": "C=CC.CN(C)/C=C/C=O",
      "barrier": 45,
      "reaction_energy": -7,
      "error": 1,
      "type": "loss of propene"
    }
  ]
}

---

{
  "reactant": "B1CCCO1",
  "reactions_kcal_mol": [
    {
      "product": "[BH2-]1CCC=[O+]1",
      "barrier": 65,
      "reaction_energy": 38,
      "error": 1,
      "type": "hydrogen shift"
    },
    {
      "product": "BOCC=C",
      "barrier": 66,
      "reaction_energy": 28,
      "error": 1
    },
    {
      "product": "C=CCBO",
      "barrier": 81,
      "reaction_energy": 6,
      "error": 1
    },
    {
      "product": "B=O.C1CC1",
      "barrier": 81,
      "reaction_energy": 26,
      "error": 2
    },
    {
      "product": "C=COBC",
      "barrier": 86,
      "reaction_energy": 14,
      "error": 2
    },
    {
      "product": "CB1CCO1",
      "barrier": 87,
      "reaction_energy": 6,
      "error": 1
    },
    {
      "product": "CCCB=O",
      "barrier": 88,
      "reaction_energy": -16,
      "error": 1
    }
  ]
}

* * *

Loss of ethylene, calculated barrier and reaction energy (gas phase, electronic energies; products apart; closed-shell steps only; machine-learned potential)
'''
-- end --

Mott and Cooper were both financed by the American-owned George Lake & Co. which was one of the earliest and largest businesses in Nagasaki. One of Korea’s first steamships was purchased from this company (and subsequently repossessed by it for failure to maintain payments). George Lake also has the dubious honor of being the first American murdered in Korea by a fellow Westerner. The murder took place in Chemulpo in 1898, but few mourned his death because of his sordid past, including incest, abandonment and abuse.

In a round-about-way, Nagasaki may have even saved the Korean throne in 1886. The Chinese government, concerned about King Gojong’s progressive policies and friendly overtures to Russia, sent 150 Chinese soldiers disguised as coolies and merchants to Seoul.

Unrelated to the piece above, simulation data:
=====
Computed reactant, transition state and product (electronic energies, gas phase; ±0.5 kcal/mol)

C=C(C)C/C(C)=C\CC → C/C=C/C1(C)CC1(C)C

Reactant (Å):
C 0.7 -2.3 1.0
C 1.1 -1.4 0.1
C 1.4 -1.8 -1.3
C 1.4 -0.0 0.5
C 0.5 0.9 -0.4
C 1.2 1.6 -1.5
C -0.8 1.1 -0.1
C -1.6 0.5 1.0
C -3.0 1.1 1.1
H 0.6 -3.4 0.7
H 0.5 -2.1 2.0
H 1.3 -2.9 -1.5
H 2.5 -1.6 -1.6
H 0.8 -1.3 -2.0
H 2.4 0.2 0.3
H 1.1 0.1 1.5
H 2.0 2.3 -1.1
H 0.5 2.3 -2.1
H 1.7 0.9 -2.2
H -1.3 1.8 -0.8
H -1.0 0.6 1.9
H -1.6 -0.6 0.8
H -3.5 0.7 2.0
H -2.9 2.2 1.3
H -3.5 0.9 0.2

Transition state (Å), 44 kcal/mol above it:
C -0.0 -1.7 0.8
C 1.0 -1.1 0.0
C 1.5 -1.7 -1.3
C 1.6 0.2 0.5
C 0.6 1.0 -0.3
C 1.2 1.5 -1.6
C -0.7 1.1 -0.0
C -1.4 0.6 1.1
C -2.9 0.7 1.2
H -0.4 -2.7 0.4
H 0.1 -1.7 1.9
H 1.3 -2.7 -1.3
H 2.6 -1.5 -1.4
H 1.0 -1.2 -2.1
H 2.6 0.4 0.3
H 1.4 0.3 1.6
H 1.9 2.3 -1.4
H 0.4 2.0 -2.2
H 1.7 0.8 -2.2
H -1.3 1.5 -0.8
H -0.8 0.5 2.0
H -1.0 -0.9 0.8
H -3.3 -0.1 1.8
H -3.1 1.7 1.7
H -3.4 0.7 0.3

Product (Å), at 5 kcal/mol:
C -0.3 -2.0 0.2
C 0.8 -1.1 -0.3
C 1.6 -1.8 -1.3
C 1.4 -0.2 0.7
C 0.5 0.4 -0.3
C 1.1 1.2 -1.5
C -0.8 0.9 0.0
C -1.2 1.3 1.2
C -2.6 1.9 1.5
H -1.0 -2.3 -0.6
H 0.1 -2.9 0.7
H 2.0 -2.7 -0.9
H 2.5 -1.2 -1.6
H 1.1 -2.0 -2.2
H 2.5 0.0 0.6
H 1.0 -0.2 1.7
H 1.2 2.2 -1.2
H 0.5 1.1 -2.4
H 2.1 0.9 -1.7
H -1.6 0.9 -0.8
H -0.5 1.3 2.0
H -0.9 -1.5 1.0
H -3.1 1.3 2.3
H -2.5 2.9 1.9
H -3.2 1.9 0.6

Bond lengths, start to saddle to product (Å; atoms in order): C8–H22 1.09, 1.51, 2.89; C1–H22 2.94, 1.29, 1.09; C2–C5 2.52, 2.15, 1.52


C=CCOC/C=C/COC → C=CC=O.C=CCCOC

Reactant (Å):
C 0.3 0.6 -3.2
C -0.7 -0.2 -3.0
C -1.9 0.2 -2.1
O -1.8 1.5 -1.6
C -1.6 1.5 -0.2
C -0.3 0.9 0.3
C -0.3 -0.1 1.1
C 1.0 -0.8 1.6
O 1.1 -0.7 3.0
C 2.2 -1.3 3.5
H 1.1 0.2 -3.9
H 0.3 1.6 -2.8
H -0.8 -1.2 -3.4
H -2.8 0.1 -2.7
H -2.0 -0.6 -1.3
H -2.5 1.0 0.3
H -1.7 2.5 0.1
H 0.6 1.3 -0.2
H -1.2 -0.6 1.5
H 1.9 -0.3 1.1
H 1.0 -1.8 1.3
H 3.2 -0.9 3.0
H 2.2 -1.2 4.5
H 2.2 -2.4 3.2

Transition state (Å), 44 kcal/mol above it:
C 0.6 0.9 -2.8
C -0.3 -0.1 -2.5
C -1.5 0.1 -1.7
O -1.9 1.3 -1.5
C -1.5 2.0 0.2
C -0.4 1.3 0.6
C -0.6 -0.1 0.8
C 0.5 -1.0 1.0
O 0.8 -1.0 2.4
C 1.9 -1.8 2.7
H 1.5 0.7 -3.3
H 0.4 1.9 -2.5
H -0.0 -1.2 -2.8
H -2.3 -0.6 -1.8
H -1.0 -0.3 -0.5
H -2.5 1.8 0.6
H -1.4 3.1 -0.1
H 0.6 1.7 0.4
H -1.6 -0.4 1.2
H 1.4 -0.7 0.4
H 0.3 -2.0 0.7
H 2.8 -1.6 2.2
H 2.1 -1.7 3.8
H 1.6 -2.9 2.5

Product (Å), at -1 kcal/mol:
C -0.7 1.1 -3.3
C -1.4 -0.1 -3.2
C -2.4 -0.3 -2.2
O -2.8 0.5 -1.3
C -0.0 2.2 0.2
C 0.8 1.1 0.2
C 0.3 -0.3 0.3
C 1.0 -1.1 1.3
O 0.7 -0.6 2.6
C 1.3 -1.4 3.6
H -0.0 1.3 -4.0
H -0.9 1.8 -2.5
H -1.3 -0.9 -4.0
H -2.9 -1.3 -2.2
H 0.5 -0.8 -0.7
H -1.1 2.1 0.3
H 0.4 3.2 0.2
H 1.9 1.3 0.2
H -0.8 -0.3 0.4
H 2.1 -1.1 1.1
H 0.7 -2.2 1.2
H 2.4 -1.4 3.5
H 1.0 -1.0 4.5
H 1.0 -2.4 3.6

Changing bonds at start, saddle and product (Å; atoms numbered as listed): C3–H15 1.10, 1.35, 3.31; O4–C5 1.42, 1.85, 3.59; C7–H15 3.05, 1.38, 1.09


ON1[C@@H]2CC=C[C@@H]21 → O=NC1C=CCC1

Reactant (Å):
O -0.2 -1.6 1.3
N 0.3 -1.6 -0.0
C -0.4 -0.7 -1.0
C -1.3 0.4 -0.4
C -0.5 1.2 0.4
C 0.9 0.8 0.4
C 1.0 -0.4 -0.5
H -0.7 -0.8 1.4
H -0.7 -1.1 -1.9
H -2.4 0.4 -0.5
H -0.9 2.0 1.0
H 1.5 1.6 -0.1
H 1.3 0.6 1.3
H 1.8 -0.6 -1.1

Transition state (Å), 27 kcal/mol above it:
O -0.5 -1.3 -1.3
N -1.3 -1.0 -0.4
C -0.6 -0.3 1.2
C 0.8 -0.5 1.0
C 1.2 0.1 -0.2
C 0.1 1.0 -0.6
C -1.1 0.4 0.0
H 0.6 -0.9 -1.0
H -1.1 -0.7 2.0
H 1.5 -1.1 1.6
H 2.2 0.2 -0.5
H 0.3 2.0 -0.2
H -0.1 1.1 -1.7
H -2.0 1.0 0.2

Product (Å), at -10 kcal/mol:
O -1.4 -1.2 -1.7
N -1.9 -0.9 -0.6
=====

It simultaneously dispatched a large naval force not only to show its power to Korea, but also as a warning to Russia and Japan not to interfere. This fleet sailed first to Korea and then divided one part going to Vladivostok and the other to Nagasaki. The fleet was then supposed to regroup at Chemulpo where pressure could be placed upon the Korean king to adopt the Chinese policies or be forced from his throne.

Fortunately for Korea, while in Nagasaki, hundreds of Chinese sailors became involved in a huge brawl with Japanese police in the brothel district resulting in a number of deaths and arrests. The Chinese, fearful of antagonizing their neighbors, withdrew the threat of force from Korea.

The article is interrupted here by calculated results:
____________
[4+2] cycloaddition, calculated reaction energy and barrier (gas phase, electronic energies; relative to separate molecules; ±0.04 eV)

(reaction energy, barrier; eV)
- C#COC=S.O=C=CC1=NNN1 → O=C1C=C2NNN2C=C1OC=S: -2.91, 1.03
- CC=C=C=CCl.F/C=C/C(=S)S → C[C@H]1C#C[C@H](Cl)[C@@H](F)[C@@H]1C(=S)S: -0.54, 1.08
- CC=C=C=CCl.F/C=C/C(=S)S → C[C@H]1C#C[C@@H](Cl)[C@H](C(=S)S)[C@H]1F: -0.43, 1.09
- C=C1NC1SC.C=CC(O)=C=N → CS[C@H]1N[C@]12CC=C(O)C(=N)C2: -3.39, 1.09
- CC=C=C=CCl.F/C=C/C(=S)S → C[C@H]1C#C[C@H](Cl)[C@@H](C(=S)S)[C@@H]1F: -0.49, 1.14
- C#C/C(N)=C/C.C=C(Cl)OO → C[C@H]1C[C@](Cl)(OO)C=C=C1N: -1.26, 1.14

-----

Calculated reactions and barriers (gas phase, electronic energies; products apart; from a machine-learned potential, ±2 kJ/mol)

CN1/C(=[N:1]\C)[NH:2]CC1O → CN1C([NH:1]C)=[N:2]CC1O ([1,3] hydrogen shift): broken N2–H3; formed N1–H3; barrier 205 kJ/mol; ΔE -19 kJ/mol

OC1CN/C(=N/[CH3:1])[N:2]1[CH3:3] → OC1CNC(N=[CH2:1])=[N:2]1.[CH4:3] (loss of methane): broken C1–H4, N2–C3; formed C3–H4; barrier 336 kJ/mol; ΔE 53 kJ/mol


O/[CH:1]=C1/C[CH:2]([OH:3])[NH:4]1 → O[CH2:1]C(C[CH:2]=[O:3])=[NH:4] (rearrangement): broken C2–N4, O3–H5; formed C1–H5; barrier 196 kJ/mol; ΔE -67 kJ/mol


O=C1CC[N:3]([S:2][CH3:1])N1 → O=C1CC[NH:3]N1.[CH2:1]=[S:2] (fragmentation): broken C1–H4, S2–N3; formed N3–H4; barrier 217 kJ/mol; ΔE 75 kJ/mol

CSN1CCC(=[O:1])[NH:2]1 → CSN1CCC([OH:1])=[N:2]1 ([1,3] hydrogen shift): broken N2–H3; formed O1–H3; barrier 222 kJ/mol; ΔE 28 kJ/mol

CS[N:1]1CCC(=O)[NH:2]1 → CS[NH+:1]1CCC([O-])=[N:2]1 ([1,2] hydrogen shift): broken N2–H3; formed N1–H3; barrier 250 kJ/mol; ΔE 107 kJ/mol

CSN1C[CH2:1]C(=[O:2])N1 → CSN1C[CH:1]=C([OH:2])N1 ([1,3] hydrogen shift): broken C1–H3; formed O2–H3; barrier 332 kJ/mol; ΔE 98 kJ/mol

CSN1[CH2:1]CC(=O)[NH:2]1 → CSN1[CH-:1]CC(=O)[NH2+:2]1 (hydrogen shift): broken C1–H3; formed N2–H3; barrier 368 kJ/mol; ΔE 356 kJ/mol

-----

Calculated relative energies of isomers, kcal/mol (electronic energies, gas phase; best shapes found; machine-learned potential)

| isomer | energy |
|---|---|
| CC1COC/C1=C/CCO | 0.0 |
| OCCC1C=COCCC1 | 1.2 ± 0.4 |
| C=CCOC/C=C/CCO | 21.8 ± 0.4 |

---

| isomer | energy |
|---|---|
| CN/C(=C\C(C)=N)C(C)(C)C | 0.0 |
| CNC(=C=C(C)N)C(C)(C)C | 12.8 ± 0.8 |
| CNC1=[C-]C(C)([NH3+])CC1(C)C | 55.1 ± 0.8 |

---

| isomer | energy |
|---|---|
| C=CC/C(N)=C/NC=S | 0.0 |
| C=CC/C(N)=C/N=C/S | 7.3 ± 0.6 |
| C=CCC(=N)/C=N\CS | 19.1 ± 0.6 |

---

| isomer | energy |
|---|---|
| O=COCC(=O)O | 0.0 |
| O=C1COC(O)O1 | 8.1 ± 0.3 |
| O=COC(=O)CO | 13.4 ± 0.3 |

---

| isomer | energy |
|---|---|
| C=CC(Br)OC/C=C/C(C)=O | 0.0 |
| C=CC(Br)OC/C=C/C(=C)O | 9.3 ± 0.8 |
| C=CC(Br)OCC=C=C(C)O | 26.1 ± 0.8 |

---

| isomer | energy |
|---|---|
| CC=C=CC/N=C\Br | 0.0 |
| C#C[C@H](C)[C@H](Br)N=C | 3.8 ± 0.6 |
| C=N[C@]1(Br)C(=C)[C@@H]1C | 8.8 ± 0.6 |
____________

Nagasaki remained an important gateway to Korea, Russia and China well into the twentieth century, but the spread of aviation greatly diminished this. Its history, however, remains an important gateway to Korea’s past.